== Data ==
[1,3] hydrogen shift, calculated (gas phase, electronic energies; closed-shell steps only; machine-learned potential)

(reaction energy, barrier; eV)
S=CN=S>>S=C=NS  -1.41 ± 0.09  1.69 ± 0.09
C=C(C=O)/C=C(\O)CCC>>C=C(C=O)CC(=O)CCC  -0.17 ± 0.02  2.78 ± 0.02
C=C1CC(N)(OC)N=C1C>>C=C1CC(N)(OC)NC1=C  +0.40 ± 0.03  3.19 ± 0.03
CN/C=C(/N)F>>CNCC(=N)F  -0.37 ± 0.02  2.81 ± 0.02
CCC(=C\Cl)/N=C/N>>CC/C(=C\Cl)NC=N  +0.09 ± 0.02  2.04 ± 0.02
C=CCC[C@@]1(N)C[C@H]1C>>C=CCCC1([NH3+])C[C-]1C  +3.18 ± 0.03  3.22 ± 0.03
C=C1COCN=C1O>>C=C1COCNC1=O  -0.29 ± 0.02  1.60 ± 0.02
CCN(C)/C(C)=C(/F)Cl>>C=C([C-](F)Cl)[NH+](C)CC  +2.17 ± 0.03  2.89 ± 0.03
C/N=C(\C)N(OC)C(C)=O>>C=C(O)N(OC)/C(C)=N/C  +0.99 ± 0.03  3.03 ± 0.03
OC(=[OH+])COc1ccccc1>>O=C([OH2+])COc1ccccc1  +0.93 ± 0.02  2.39 ± 0.02
C#CC(C)=C=C(O)C(C)(C)C>>C#C/C(C)=C/C(=O)C(C)(C)C  -1.04 ± 0.02  2.66 ± 0.02
C=C(N)N(S)CC(C)Br>>C=C([NH-])[NH+](S)CC(C)Br  +1.86 ± 0.03  2.38 ± 0.03
C[C@@H]1/C(=C\F)S[C@@](C)(S)N1C>>CC1/C(=C\F)SC(C)([S-])[NH+]1C  +0.62 ± 0.03  1.28 ± 0.03
O=C1CC(Cl)(Cl)ON1>>OC1=NOC(Cl)(Cl)C1  +0.14 ± 0.02  2.32 ± 0.02
OC(=[OH+])Cc1ccccc1>>O/C([OH2+])=C\c1ccccc1  +2.01 ± 0.02  3.49 ± 0.02
O=C1CCNC1>>OC1=CNCC1  +0.54 ± 0.02  3.40 ± 0.02
COC(N)(F)C(=O)C(C)C>>COC(N)(F)C(O)=C(C)C  +0.34 ± 0.03  3.26 ± 0.03
[SiH3]C1C=CN1>>[SiH2-]C1CC=[NH+]1  +1.72 ± 0.02  2.37 ± 0.02
OC(=[OH+])Cc1ccc(F)cc1>>O/C([OH2+])=C\c1ccc(F)cc1  +1.96 ± 0.03  3.46 ± 0.03
C=CC([O-])(CF)OC>>C=CC(O)([CH-]F)OC  +1.50 ± 0.02  1.97 ± 0.02
C=C(N)/C(F)=C/CNN>>[CH-]=C([NH3+])/C(F)=C/CNN  +3.08 ± 0.03  3.38 ± 0.03
COC/C(N)=C(/C)O>>CO/C=C(\[NH3+])[C-](C)O  +2.78 ± 0.03  3.54 ± 0.02
C[C@@H]1C=C(O)[C@H](F)N=N1>>CC1=NNC(F)C(O)=C1  -0.90 ± 0.03  3.88 ± 0.04
[SiH3]C1C=CN1>>[SiH2-]C1C=C[NH2+]1  +1.93 ± 0.02  2.32 ± 0.02
CN1CC(=O)C(=S)C1=O>>CN1C=C(O)C(=S)C1=O  +0.06 ± 0.03  3.44 ± 0.03

== Task ==
Copy the lines further up exactly.

== Answer ==
[1,3] hydrogen shift, calculated (gas phase, electronic energies; closed-shell steps only; machine-learned potential)

(reaction energy, barrier; eV)
S=CN=S>>S=C=NS  -1.41 ± 0.09  1.69 ± 0.09
C=C(C=O)/C=C(\O)CCC>>C=C(C=O)CC(=O)CCC  -0.17 ± 0.02  2.78 ± 0.02
C=C1CC(N)(OC)N=C1C>>C=C1CC(N)(OC)NC1=C  +0.40 ± 0.03  3.19 ± 0.03
CN/C=C(/N)F>>CNCC(=N)F  -0.37 ± 0.02  2.81 ± 0.02
CCC(=C\Cl)/N=C/N>>CC/C(=C\Cl)NC=N  +0.09 ± 0.02  2.04 ± 0.02
C=CCC[C@@]1(N)C[C@H]1C>>C=CCCC1([NH3+])C[C-]1C  +3.18 ± 0.03  3.22 ± 0.03
C=C1COCN=C1O>>C=C1COCNC1=O  -0.29 ± 0.02  1.60 ± 0.02
CCN(C)/C(C)=C(/F)Cl>>C=C([C-](F)Cl)[NH+](C)CC  +2.17 ± 0.03  2.89 ± 0.03
C/N=C(\C)N(OC)C(C)=O>>C=C(O)N(OC)/C(C)=N/C  +0.99 ± 0.03  3.03 ± 0.03
OC(=[OH+])COc1ccccc1>>O=C([OH2+])COc1ccccc1  +0.93 ± 0.02  2.39 ± 0.02
C#CC(C)=C=C(O)C(C)(C)C>>C#C/C(C)=C/C(=O)C(C)(C)C  -1.04 ± 0.02  2.66 ± 0.02
C=C(N)N(S)CC(C)Br>>C=C([NH-])[NH+](S)CC(C)Br  +1.86 ± 0.03  2.38 ± 0.03
C[C@@H]1/C(=C\F)S[C@@](C)(S)N1C>>CC1/C(=C\F)SC(C)([S-])[NH+]1C  +0.62 ± 0.03  1.28 ± 0.03
O=C1CC(Cl)(Cl)ON1>>OC1=NOC(Cl)(Cl)C1  +0.14 ± 0.02  2.32 ± 0.02
OC(=[OH+])Cc1ccccc1>>O/C([OH2+])=C\c1ccccc1  +2.01 ± 0.02  3.49 ± 0.02
O=C1CCNC1>>OC1=CNCC1  +0.54 ± 0.02  3.40 ± 0.02
COC(N)(F)C(=O)C(C)C>>COC(N)(F)C(O)=C(C)C  +0.34 ± 0.03  3.26 ± 0.03
[SiH3]C1C=CN1>>[SiH2-]C1CC=[NH+]1  +1.72 ± 0.02  2.37 ± 0.02
OC(=[OH+])Cc1ccc(F)cc1>>O/C([OH2+])=C\c1ccc(F)cc1  +1.96 ± 0.03  3.46 ± 0.03
C=CC([O-])(CF)OC>>C=CC(O)([CH-]F)OC  +1.50 ± 0.02  1.97 ± 0.02
C=C(N)/C(F)=C/CNN>>[CH-]=C([NH3+])/C(F)=C/CNN  +3.08 ± 0.03  3.38 ± 0.03
COC/C(N)=C(/C)O>>CO/C=C(\[NH3+])[C-](C)O  +2.78 ± 0.03  3.54 ± 0.02
C[C@@H]1C=C(O)[C@H](F)N=N1>>CC1=NNC(F)C(O)=C1  -0.90 ± 0.03  3.88 ± 0.04
[SiH3]C1C=CN1>>[SiH2-]C1C=C[NH2+]1  +1.93 ± 0.02  2.32 ± 0.02
CN1CC(=O)C(=S)C1=O>>CN1C=C(O)C(=S)C1=O  +0.06 ± 0.03  3.44 ± 0.03

State Workforce Investment Board Meeting

November 21, 2014: 9:30 AM
Frances Perkins Room, Central Maine Commerce Center, 45 Commerce Drive, Augusta ME


PRESENT; Fred Webber, John Butera, Ed McKersie, Terry Young Joanne Harris (phone), Scott Good (phone), Tracey Cooley, Mel Clarrage, Peter Pare, Gail Senese, Meg Harvey, Renee Kelly, Laura Boyett, William Burney, Brian Whitney, Liz Ray, Absent with notice; Craig Larrabee, Ryan Bushy, Kevin Healey, Sallie Chandler, Representative Amy Volk, Gerard Salvo Absent; Leo Roche, Robert Carmichael, Susan Hammond, Senator John Patrick, Senator Garrett Mason, Tom Davis, Don Berry, John Leavitt, Dan Muth, Dr. Barbara Woodlee, Judy Plumber-Beale, Yvonne Mickles Staff; Garret Oswald

Fred Webber opened the meeting with welcomes and introductions. He then asked John Butera, Policy Advisor to the Governor to give an update about the LePage Administration?s goals and priorities are for the next year. John stated that we need to push the Feds to give us more flexibility on how we provide workforce development services. John also spoke about increasing private sector involvement and engaging the Chambers of Commerce to assist in that effort. He said that we need to recruit new citizens with the needed skills to meet employer demand, and that we need the Career Centers to be more impactful for Maine citizens. Commissioner Jeanne Paquette then spoke and seconded John?s comments regarding flexibility, employer engagement, and Career Centers. She also stated that communication will be critical and that we need all partners to focus on matchmaking between job seekers and employers. She would like us to update our asset map of training and education resources, and sees the new Governor?s Council as a vehicle to move the agenda. Commissioner Paquette mentioned the opportunity we have with WIOA to move in the direction we had hoped for. Fred Webber thanked John and Jeanne for their comments and time and then gave a brief Chairs report. Fred spoke about the Chairs meetings and how valuable they are. He mentioned that the December Chairs meeting will focus on committee work plans for 2015. Fred then asked the committee Chairs to give updates; Phil Dionne spoke about the Older Worker committee finalizing the Silver Collar Handbook and connecting with the Aging Worker Initiative. Denise Smith spoke about the Younger Workers committee focus on better data for strategic planning and program evaluation. Gilda Nardone spoke about aligning with other committee efforts and seconded the data issue Mel Clarrage filled in for Jen Kimble and said the Commission on Disability & Employment was excited about WIOA and the opportunity for increasing participation in the workforce for people with disabilities. Pete Pare said the Program Policy Committee has a meeting on 12/19/14 to look at the needed changes for WIOA. Joan Dolan filled in for Don Berry and said the Apprenticeship committee had completed updating apprenticeship policies and were recruiting one new member. She also said that WIOA would increase pre-apprenticeship activity and they were preparing to apply for an apprenticeship grant which should be out soon. Fred Webber filled in for Steve Wallace and passed out a handout with information about recent Veterans committee activity. Fred Webber then asked Local Workforce Investment Board Directors for an update; Joanna Russell spoke about areas 1 and 2 and provided a handout. Fred complimented Joanna on the positive energy and update. Jeff Sneddon spoke about area 3 and provided a handout describing the program performance and targeted sectors of the economy that they were focused on serving. Antionette Mancusi spoke about area 4 and provided a handout of program highlights and performance data. Fred Webber thanked all the Chairs and Directors for great updates and then asked Garret Oswald for any last minute items; - 2015 SWIB meeting schedule was distributed - SWIB voting process was distributed - Garret Announced that Paul Lepaurlo has been hired as the new SWIB staffer ? starts 11/24/14 Next SWIB meeting is scheduled for 1/16/15, 9:30 ? 12:00, Central Maine Commerce Center.

Respectfully submitted by Garret Oswald.
